== Input ==
+++
Isomers, calculated energies in kJ/mol (electronic energies, gas phase; best shapes found)

C[C@@H]1[C@H]2COC(=O)[C@@H]1[C@H]2S < C=CC(S)OC(=O)/C=C/C < C[C@H]1C=C(O)OC[C@H]1C=S < C[C@H]1C=C2OC[C@H]1[C@H](S)O2
0, 32 ± 3, 42 ± 3, 272 ± 3

---

C=CC(=O)/C=C/C(C)F < CCC(=O)C#CC(C)F < C/C=C(/O)C#CC(C)F < C/C=C1/O/C1=C/C(C)F
0, 58 ± 3, 93 ± 3, 161 ± 3

---

C=C(CC)C(=O)C=C=O < C=C(CC)C(O)=C=C=O < C=C(CC)C(=O)C#CO
0, 72 ± 2, 147 ± 2

---

C[C@@H]1[C@@H](S)C[C@](O)(S)[C@@]1(C)Cl < C[C@H](S)[C@@H](C)[C@](C)(Cl)C(=O)S < C[C@H](S)[C@@H](C)[C@](C)(Cl)C(O)=S
0, 25 ± 3, 44 ± 3

---

C[C@]12NN(CS1)S[C@@H]2N < C=C1SN(CN)SC1N < CC1(C=N)SCN(N)S1 < C=C1SCN(N)SC1N < C=C(S/C=N\N)C(N)S < C=CSCN(N)SC=N < C=C(SCN=[NH2+])C(N)[S-]
0, 11 ± 3, 37 ± 3, 56 ± 3, 60 ± 3, 128 ± 3, 267 ± 9

---

C=CS/C=N/C(=O)F < FC1=NC(C=S)CO1 < FC1=N[C@H]2S[C@@H]2CO1 < FC1=[O+]CC([S-])C=N1
0, 38 ± 2, 182 ± 2, 209 ± 9

-----

Loss of ethane, calculated reaction energy and barrier (electronic energies, gas phase; products apart; closed-shell steps only; from a machine-learned potential)

(reaction energy, barrier; eV)
CCC(C)(C)C1=C(O)C1C>>CC.CC(C)=C1C(=O)C1C  0.31 ± 0.02  3.08 ± 0.02
CCC(CC)=NO>>CC.CCC#[N+][O-]  1.40 ± 0.02  3.41 ± 0.02
CCN(N)C(C)(N)CC>>CC.CCN(N)C(C)=N  0.23 ± 0.03  3.68 ± 0.03
CC[C@](O)(C[SiH3])[Si@H](C)S>>CC.C[SiH](S)C(=O)C[SiH3]  0.40 ± 0.03  3.77 ± 0.03
CO/C(C)=C(/N)C[SiH2]C>>CC.CC1=C(N)C[SiH2]O1  -1.11 ± 0.03  3.89 ± 0.03
CC[C@](O)(OC)[C@@H](Cl)Br>>CC.COC(=O)C(Cl)Br  0.14 ± 0.03  3.95 ± 0.03
CCO[C@H](C)N[C@@](C)(N)CC>>CC.CCC(C)(N)NC(C)=O  -0.78 ± 0.03  4.05 ± 0.09
CCC(=N)NC(C)C>>CC.CC(C)N=C=N  0.97 ± 0.02  4.16 ± 0.02
CCC(C)(C)C(=N)CSC>>CC.CSCC1=NC1(C)C  1.75 ± 0.03  4.33 ± 0.09
CCC(=N)NC(C)C>>CC.CC(C)NC#N  0.79 ± 0.02  4.59 ± 0.02
CCN(N)C(C)(N)CC>>C=C(N)N(N)CC.CC  0.74 ± 0.03  4.90 ± 0.03
CC[C@]1(C)N[C@@]1(C)C(C)(C)Br>>C=C1NC1(C)C(C)(C)Br.CC  1.09 ± 0.03  5.24 ± 0.03
+++

== To do ==
Keep only the lines above with "calculated".

== Result ==
Isomers, calculated energies in kJ/mol (electronic energies, gas phase; best shapes found)
Loss of ethane, calculated reaction energy and barrier (electronic energies, gas phase; products apart; closed-shell steps only; from a machine-learned potential)

There are days of awakening, when one suddenly discovers cosmic wisdom in his immediate surroundings. A gratifying moment when the soul’s eye is yanked open and comprehension of the universe floods in, making up for the lost time.
Today was one such day – when in the much frustrating, much maligned corporate set up in which I move to and fro like the trapped goldfish of modern times, I discovered sophistication that akin to cosmic connection from the most basic to the most profound, the rhythm of operations across multiple levels, the unifying tune in the long chain of command. Indeed, the word ‘cosmic’ actually cropped into it.
High Maturity played out in the Low Lands
According to industry-wide Bodies of Knowledge (BOKs), be it Project Management Institute, Capability Maturity Models, Prince 2 or any such re-canned, rehashed, re-bottled pile of platitudes; to achieve organisational maturity the first requirement is similarity across the outfit. It is of primary importance for the processes and behaviours to be standardised at the organisational level. All the members of the organisation should speak the same language, however inane.
Only when every individual acts according to principles that have been ingrained into their psyche and philosophy can a department or a unit claim to be performing at a reasonably high level of maturity, which in turn is supposedly the stepping stone towards predictability, optimised performance and such phrases that hover in the fuzzy zone between feasibility and farce. In some ways, the concept of high maturity organisations is almost philosophical. The focus is on the way or path rather than the individual heroism, the duality of self and other vanishing into a vortex of processes and jargon, which some uncharitable souls – including me – has been hitherto guilty of calling a quagmire of mediocrity mixed with greed.
Replace jargon with mantra and profitability with liberation and you have got yourself a brand new philosophy to market.
According to industry-wide Bodies of Knowledge (BOKs), be it Project Management Institute, Capability Maturity Models, Prince 2 or any such re-canned, rehashed, re-bottled pile of platitudes; to achieve organisational maturity the first requirement is similarity across the outfit. It is of primary importance for the processes and behaviours to be standardised at the organisational level. All the members of the organisation should speak the same language, however inane.
Only when every individual acts according to principles that have been ingrained into their psyche and philosophy can a department or a unit claim to be performing at a reasonably high level of maturity, which in turn is supposedly the stepping stone towards predictability, optimised performance and such phrases that hover in the fuzzy zone between feasibility and farce. In some ways, the concept of high maturity organisations is almost philosophical. The focus is on the way or path rather than the individual heroism, the duality of self and other vanishing into a vortex of processes and jargon, which some uncharitable souls – including me – has been hitherto guilty of calling a quagmire of mediocrity mixed with greed.
Replace jargon with mantra and profitability with liberation and you have got yourself a brand new philosophy to market.
However, it was just today that I discovered this genius of uniformity of thought, the resonance of methods, that had always been present around me, undeciphered by my ignorant eyes that could never look beyond the blatant banality.
The Task
I was the messenger of the great Ramesh, Vice President of the European Operations of Axiom Consulting. In one of the several hundred sessions that we keep attending under the various synonyms of organised boot-licking– Power Lunch, Town Hall, Voice of Vision, Open House, Coffee with Concepts - I have tended to meet the great man too often. It may be that my three fold surname crops up in random automated searches for sacrificial employees, or perhaps it is a senior management initiative to make such contact programs cosmopolitan – I somehow happen to land up in more than my share of these exclusive events.
During the last such occasion, the entrepreneur had called me aside and said, “Simon, you know this is a hard time. With all the regulations coming up, HMH will be surely curtailing cost by stopping some of the on-going projects – maybe a lot of them. It is vital importance that we are prepared. I need some insights into the Forecast Brief of Dave de Boer.”
Now, the Forecast Brief of Dave de Boer, the CEO of HMH Bank, is one of the most closely guarded secrets in entire Netherlands. Getting insights into it, which essentially meant looking at its contents, could have been classified as one of the thus far unattainable goals of mankind – running the 100 metres under 9.5 seconds, solving Zeno’s paradox, reading about the latest exploit of Paris Hilton without wanting to strangle her and so on … When I said as much to Ramesh, he nodded and turned sombre.
“Simon, I have to give some answers to the Board Members .I can’t tell them that it is impossible. Pass my message to Ajay Yadav. He has to find a way. It’s his account, after all.”
Chain Reaction
Chain Reaction
So, I took the request – or was it an order – to the Account Manager Ajay Yadav. Characteristically, he looked at me as if I had come to confirm that the end of the world was at six fifty seven in the evening – and that was even before I passed the message.
When he heard me, I had expected him to clutch his heart and collapse on the spot, but my eyes were already in the process of being opened. After several furtive glances in all directions, ensuring that no bolt from the blue was on its way to whisk away the box which bore his name in the organisation chart, this unsung and unappreciated man gave an indication that he was made of sterner stuff than we gave him credit for. He picked up his phone and called his immediate subordinate, Janardan.
The thickset man huffed and puffed his way into the office and greeted us cheerfully.
“Janardan,” Ajay began matter of factly. “We need some information as soon as possible.”
“Of course,” zeal and commitment gushed out of the manager’s response.
“We need some insights into the Forecast Brief of Dave de Boer,” Ajay said in the same tone he would have used to ask him to get some coffee from Albert-Heijn.
Janardan’s smile stuck to his face, but the boiling zeal on which it floated was suddenly switched off, and the jovial expression floated uncertainly on the ephemeral bubbles of hope that Ajay had cracked a joke. However, when the chuckle of confirmation did not come, the texture of the smile changed to bafflement.
“But, that is top secret.”
“Yes, I know,” admitted Ajay, nodding with sympathy. “But, it is needed at the VP level. You have some of your people working with some of Dave’s people. You have to get some insights.”
Janardan’s proactiveness was not that easily kick-started when the task at hand was confirmed to be next to impossible.
“But, it is impossible …”
Ajay nodded and pursed his lips. “I understand it’s not easy, but as I said, the request has come from the VP level, and that in turn has probably come from the Board of Directors. I can’t really tell Ramesh that it is impossible. We have to give him something.”
Janardan continued to rebel in his mind, but his heavily conditioned neck went through the motion of nodding. I wonder it follows the same principles we hear of the brain continuing to react and body continuing to jump after decapitation.
Ajay thus climbed a small rung in my esteem from the perpetual pits when he managed to crack his countenance of fidgety fear with the hint of a smile.
“And Janardan, take Simon with you. Keep him in the loop of all that happens in this regard.”
So, I walked out with Janardan and he muttered and mumbled about the unreasonableness of demand, with a hesitant tone that acted as a sort of disclaimer against his protests. After all, he was still a devoted Axiom Consulting employee and I was, for all intents and purposes, a managerial mole.
However, I had to be kept in the loop, and so he took me along as he stepped into Ankit’s cubicle. The assistant manager, who was just getting back into his working groove from one of the knowledge dissemination and thought leadership smoking sessions, looked up and welcomed him with a frown of industriousness.
“I have been working on the Lean Value proposal, but there are a few confusing parts – I would like to discuss with you …,” he began on seeing his immediate supervisor, the lips straining to get around Janardan's ample behind, but the stocky man cut him short.
“Ankit, priorities have changed. Take up this new assignment A-S-A-P,” he actually spelt the acronym. “We urgently require insights into Forecast Brief of Dave de Boer.”
Ankit’s frown changed from industrious to quizzical.
“Dave de Boer’s Forecast Brief? But that’s out of bounds.”
Janardan waved aside unwanted squeamishness with an impatient gesture.
“Ankit, it has come from Ajay and he has got this from Ramesh. When Ajay asks me, I can’t say it is out of bounds.”
“But …”
“There are so many of your people working with Dave’s men. Be innovative – I am sure you will manage something. And keep Simon in the loop for all communication in this regard.”
Janardan patted me to emphasise the last point, the gesture subtly positioning me strategically in the cubicle. As he huffed and puffed his way back towards his own cubicle, Ankit’s frown changed, now from the quizzical to the irritated.
He eyed me with some reservation. Perhaps he was not too keen to trust a curious creature who claimed to think and did not smoke.
“Difficult task?” I asked.
He thought a while and shook his head. “Not difficult. But, getting senior management information from the heads of the Bank should be handled by our senior management. I am just an assistant manager, am I not? I know I am the only one capable of getting this done, working miracles and that sort of thing ... but then my designation needs to change too. You can get me to do all sorts of difficult tasks, but I have to be rewarded and recognised.”
He paused and kept looking at me. It was later that Jaydev clarified that such a pause opens channels for sympathetic concurrence. However, I was uninitiated in the mysterious ways, and the claim had to make do without my certification.
“Okay, let’s get a move on,” Ankit got up from his seat. “We have to get the information.”
I followed him, eager to see a master at work, walking assiduously, thinking on his feet. The problem I had termed unsolvable was about to be demystified.
Our march ended across a bend in the office floor, twenty metres from our starting point. Ankit knocked extra hard on the panel of the cubicle and a startled Jaydev looked up to see a frown, now having metamorphosed into one of severe authority.
“Hi Ankit.”
The middle manager grunted in response.
“Jaydev, stop whatever you are doing …”
“I am working on the Lean Value proposal which you sort of said was the most important thing since the fall of the Berlin Wall …,” the slightly perplexed footsoldier began.
“Berlin?” Ankit ‘s frown flitted back to the quizzical before resuming the authoritarian form with renewed vigour. “Leave the Lean Value aside for now. Something more important has come up.”
“We live in interesting times indeed. Two consecutive items on the agenda each more important than the fall of the Berlin Wall. And Francis Fukuyama had claimed it was the end of history …”
“Francis? Francis van Halen? The Payments guy?”
“Not important. Surely nothing as remotely important as the Berlin Wall or the Lean Value proposal. What do you want me to do now?”
Ankit nodded. “We want insights into Forecast Brief of Dave de Boer. We had a long discussion about this, and I suggested your name for the job as the right person.”
Jaydev raised his eyebrows. “You do realise that it is classified, right? STG. Zeer Geheim. Cosmic Top Secret as per NATO.”
Ankit struggled with the slick illusions, and decided to follow the standard organisational process.
I fought like a tiger against my dangerous instincts and managed to keep my eyes from meeting Jaydev’s.
“Take the guys from Dave's team you work with for a drink, for lunch … and try to get some insights. Think out of the box. It is challenging, but we have to do it. And remember, this is high visibility, and if we succeed …”
Jaydev got up and saluted. “Yes, sir. I will get onto it.”
"I want something by EOD today," Ankit turned to go, but I stopped him.
“Er Ankit, you forgot the bit about keeping me in loop.”
Ankit frowned with an unstated apology. “That’s a very good point Simon. Of course, I would have forwarded everything to you, but Jaydev can do it himself.”
“Aye aye, sir,” Jaydev watched him leave with considerable relief and smiled at me. “Creative challenge. Who says our work is clerical?”
Something was bugging me.
“Er, Jaydev, there is no one reporting to you, right?”
Jaydev shook his head. “I am at the extreme end of the big picture, sometimes I have to strain to get past the frame.”
I sat down. “That’s heartening to know. So there won’t be another walk down to another cubicle and another delegation.”
Jaydev nodded.
“Right. This is where the shovel is handed down. Now the crap will be scooped all the way up.”
“It is really incredible how the different levels of the organisation think in the same way,” I observed after we had revisited the trail of singularly similar designation.
"I am sorry, but where exactly did thinking come into this?"
"Okay, sorry. They act in the same way. I don't think the BOKs are too concerned with thinking anyway. Signs of a very mature unit. But, how will you manage the impossible?”
"I am sorry, but where exactly did thinking come into this?"
"Okay, sorry. They act in the same way. I don't think the BOKs are too concerned with thinking anyway. Signs of a very mature unit. But, how will you manage the impossible?”
Jaydev smiled. “I will think out of the box, as advised by our thought-leader. None of the Dutchmen will ever tell me anything about the Forecast Brief. So, I will make up something, and like astrologers will make it vague enough to be true for any incident, from Lean Value to Berlin Wall. 'Budget pot for realigning the cross functional synergies'. How does that sound for starters?”
“And that will be acceptable?”
“No. It will be sent back a half a dozen times along the same chain of command as vague and unclear, and if you follow the review comments that grow like snowball, you will realise all the more that the organisation thinks similarly at all levels. But, after three or four rewrites, there won’t be a choice. By that time power point will have worked its magic and transformed excrement to strategy.”
“And we will follow that strategy when the time comes?”
“We will do whatever our jerky knees and frenzied guts tell us to do. Later we can always map that to this strategy to make it a success story of proactive thought. We may even pen books on managing uncertainty, the Axiom way.”
I sighed.
“Yes, proactive thought leadership making us immune to the market changes. Only a highly mature organisation can achieve that.”
Jaydev agreed. “Amen to that.”